Despite Justice Scalia’s well-known friendship with the most feminist Justice on the United States Supreme Court, Ruth Bader Ginsburg, Scalia was no friend to feminist legal efforts. Indeed, he was openly hostile to women’s equality.
The most famous evidence of Scalia’s anti-equality attitude is his dissent in the 1996 watershed case of United States v. Virginia, involving a constitutional challenge to the Virginia Military Institute’s (VMI) exclusion of women cadets. Justice Ruth Bader Ginsburg wrote the opinion for the Court holding that a per se prohibition of women violated the Fourteenth Amendment’s Equal Protection Clause. Ginsburg made clear that the Court had “repeatedly recognized that neither federal nor state government acts compatibly with the equal protection principle when a law or official policy denies to women, simply because they are women, full citizenship stature–equal opportunity to aspire, achieve, participate in and contribute to society based on their individual talents and capacities.” Ultimately, she rejected Virginia’s remedy of a “parallel” institution exclusively for women and devoted to women’s different learning style: co-operative rather than “adversative
(simulation data from elsewhere)
Easiest reactions found, calculated (gas phase, electronic energies; products apart; closed-shell steps only; ±0.6 kcal/mol)

reactant: CC(=N/O)/C(N)=C/S
product: C/C(N=O)=C(\N)CS
barrier: 28.4 kcal/mol
reaction energy: +7.3 kcal/mol


reactant: C=CC(CC)(NC)OC
product: C/C=C(/CC)OC.C=N
barrier: 57.6 kcal/mol
reaction energy: +17.6 kcal/mol

reactant: C=CC(CC)(NC)OC
product: C=C/C(CC)=N/C.CO
barrier: 58.5 kcal/mol
reaction energy: +11.6 kcal/mol

reactant: C=CC(CC)(NC)OC
product: C=CC(=O)CC.CNC
barrier: 70.6 kcal/mol
reaction energy: +3.3 kcal/mol

reactant: C=CC(CC)(NC)OC
product: C=[C-]C(CC)([NH2+]C)OC
barrier: 71.9 kcal/mol
reaction energy: +66.2 kcal/mol

reactant: C=CC(CC)(NC)OC
product: C=C.CC/C(=N\C)OC
barrier: 83.7 kcal/mol
reaction energy: +9.8 kcal/mol

reactant: C=CC(CC)(NC)OC
product: C=CC(CC)([NH2+][CH2-])OC
barrier: 85.0 kcal/mol
reaction energy: +65.8 kcal/mol

reactant: C=CC(CC)(NC)OC
product: C=C/C(=N/C)OC.CC
barrier: 101.8 kcal/mol
reaction energy: +12.3 kcal/mol

-----

Easiest reactions found, calculated (gas phase, no zero-point energy; products apart; closed-shell steps only; from a machine-learned potential)

C#CCN=C(C)C

| product | reaction energy (kJ/mol) | barrier (kJ/mol) |
|---|---|---|
| C=C(C)N1CC1=C | +37 ± 2 | 235 ± 2 |
| C#CCNC(=C)C | +11 ± 2 | 276 ± 2 |
| CC1(C)C=CC=N1 | -162 ± 2 | 280 ± 2 |
| C=C/C=N\C(=C)C | -68 ± 2 | 289 ± 2 |

COC(Cl)C=O

| product | reaction energy (kJ/mol) | barrier (kJ/mol) |
|---|---|---|
| CO[C@H]1O[C@@H]1Cl | +72 ± 2 | 181 ± 2 |
| COC=C=O.Cl | +122 ± 2 | 244 ± 9 |
| C=O.O/C=C/Cl | +89 ± 2 | 265 ± 2 |
| CO/C(Cl)=C/O | +31 ± 2 | 312 ± 2 |
| CC(C=O)OCl | +128 ± 2 | 418 ± 2 |

-----

Computed activation energies (gas phase, electronic energies; closed-shell steps only)

reaction, barrier (eV)
C=NN(C)COC(C)(C)C>>C/N=N/CC(C)(C)C.C=O  3.59 ± 0.03
COC(C)(C)CN(C)C>>C=C(C)CN(C)C.CO  2.91 ± 0.03
COC(C)(C)CN(C)C>>C.CO/C(C)=C/N(C)C  4.81 ± 0.03
C/N=C1\C(C)=NC1(C)S>>C/[NH+]=C1\C(C)=NC1(C)[S-]  1.13 ± 0.03
C/N=C1\C(C)=NC1(C)S>>C/N=C1\C(C)=[NH+]C1(C)[S-]  1.59 ± 0.03
C/N=C1\C(C)=NC1(C)S>>C/N=C1\[C@@H](C)N2S[C@]12C  2.88 ± 0.09
C/N=C1\C(C)=NC1(C)S>>C=C1N=C(C)/C1=N\C.S  3.03 ± 0.09
CN1CC[C@@H](SS)[C@H]1CP>>C=NCCC(CCP)SS  3.40 ± 0.09
CN1CC[C@@H](SS)[C@H]1CP>>CN(/C=C/P)CCCSS  4.14 ± 0.03
CN1CC[C@@H](SS)[C@H]1CP>>C=P.CN1CCC(SS)C1  4.25 ± 0.03
The piece goes on here.
Justice Scalia was the only dissenting Justice. He argued that male education had a long and unbroken tradition that should not be disturbed. He also contended that as a constitutional matter, discrimination against women should not be subject to any type of heightened scrutiny, but rather the lowest level of judicial scrutiny because “they constitute a majority of the electorate.” He continued that any “suggestion that they are incapable of exerting that political power smacks of the same paternalism that the Court so roundly condemns.”
It was argued further by Justice Scalia that by mandating women’s acceptance into the college, the court was essentially assaulting the tradition that men honour women. Quoting extensively from “The Code of a Gentleman” issued by VMI, Scalia highlighted the manners that “gentlemen” should express toward “ladies” and others, including not to “hail a lady from a club window.” Justice Scalia himself describes the code as “old fashioned,” but for him, this is its strength rather than its weakness. The Code’s arrangement of gendered relations is consistent with Scalia’s articulation of originalism as a constitutional interpretative methodology. To the extent the Constitution’s Nineteenth Amendment, ratified in 1920, awarded women the right to vote is relevant, it only operates to support Scalia’s view that women should practice democracy rather than seek relief in constitutional litigation.
Scalia rejected women’s quest for constitutional rights and equality in case after case. In addition to the belief in VMI that a military academy should be able to exclude women, he would have held that the Equal Protection Clause allowed attorneys to excuse potential jurors based on their gender. He joined the Court’s opinion finding no equal protection violation in imposing different criteria on unwed mothers and unwed fathers regarding their child’s citizenship: “Fathers and mothers are not similarly situated with regard to the proof of biological parenthood. The imposition of a different set of rules for making that legal determination with respect to fathers and mothers is neither surprising nor troublesome from a constitutional perspective.”
Women’s differential biology, however, was not a basis for considering women’s reproductive rights as a matter of fundamental rights. Justice Scalia repeatedly rejected the possibility that the constitution protected a woman’s right to abortion. As he stated in his 1992 dissenting opinion in Planned Parenthood of Southeastern Pennsylvania v. Casey, there is no constitutional right to abortion because “the Constitution says absolutely nothing about it” and “the longstanding traditions of American society have permitted it to be legally proscribed.” While the absence of the word ‘abortion’ in the United States Constitution is undoubtedly true, the latter conclusion continues to be hotly debated. Likewise, women’s “difference” did not support a constitutional right to have police enforce a domestic violence restraining order, despite the “horrible facts” including the murder of the woman’s three daughters.
As an ardent foe of sexual minority rights, Scalia made it clear that women were preferred as objects of “gentlemen”: he believed that the constitution did not protect against the criminalization of same-sex intimacies or the prohibition of same-sex marriages. He believed a state should be able to prevent local laws that outlawed discrimination based on sexual orientation. In the non-constitutional area, he did author the unanimous Court opinion that interpreted the 1964 Civil Rights Act, Title VII, to include same-sex harassment; men as well as women could be sexually harassed by men. But in his constitutional interpretations, his hostility to gender equality was self-assured and unwavering.
His constitutional legacy will not be remembered fondly by anyone who seeks to have the constitution “Remember the Ladies” as well as the gentlemen.
Editorial Note: This is the latest post in the OxHRH series on how Justice Scalia’s judicial approach and reasoning has influenced rights-based protections across significant areas of the law.